64% of British Consumers Worry About Sugar Intake Report Confirms
– Two out of three adults (64%) worry about their sugar intake
– Seven out of ten adults do not actually know how much sugar they can safely consume
– Seven out of ten (68%) admit they do not check the sugar in ready meals
Britain is being beaten in its war with weight because millions of people struggle to reduce the amount of sugar they consume, a new report of 1,003 Brits ‘The Sugar-Traps And Sweet Deceptions That Are Defeating Dieters’ reveals.
-- numbers from a calculation --
'''
Reactions found by calculation (gas phase, no zero-point energy; relative to separate molecules; ±0.8 kcal/mol)

C1=[CH:1]OP[CH2:2]1.CB1C/[C:3]1=[CH:4]/Br → CB1C[C@H:3]1[C@@H:4](Br)[C@@H:1]1C=[CH:2]PO1 (addition): broken C2–H5; formed C1–C4, H5–C3; barrier 32.4 kcal/mol; ΔE = -29.4 kcal/mol
'''
Groundbreaking research[1], conducted by Ginger Research Global in Summer 2019 into the nation’s dieting habits and awareness of sugar issues commissioned by Hermesetas – the pioneering Swiss brand which launched as one of the world’s first branded evidence-based low-calorie sweeteners – reveals a string of large holes in the public’s understanding of how best to lose weight and keep it off.
According to this latest research poll, a staggering half of all diets started, fail within the first week, with 51% of adults admitting they cheat or give up within just seven days. Lack of willpower is the greatest challenge (36%), closely followed by resisting the temptation to eat something sweet (33%).
Two out of three adults (64%) worry about their sugar intake, and the same number (64%) believe that sugar reduction is important when they are trying to lose weight ‘ yet the new data from Hermesetas shows that seven out of ten adults do not actually know how much sugar they can safely consume.
The research poll from Hermesetas1 also found although three out of five adults buy reduced or sugar-free foods and drinks when they are dieting, one in five (21%) do not check how much sugar is in many of the everyday foods they eat. The new data confirms our uneasy relationship with sugar and helps to explain why nine out of ten people (89%) who lose weight put it back on when they stop dieting.[2]
Two out of three adults (67%) have been on a diet, with women far more likely to have tried losing weight than men (75% compared to 57% of men). Nine out of ten people (89%) who had lost weight had put it back on after they had stopped dieting[3] ‘ and a quarter (26%) said this had happened almost every time they had shed weight.
Health watchdogs have identified sugar as a key culprit in our battle with the bulge, and say that better understanding here could be the key to more effective and healthier diets. In 2015 the Scientific Advisory Committee on Nutrition (SACN) warned we all need to slash our intakes of ‘free’ sugar ‘ the term used for all forms of added sugars, as well as those which occur naturally in some processed foods but, because they are so rapidly absorbed, they behave in the same way as added sugar.
The official advice is that free sugars should not exceed 5% of total dietary energy. This translates to an intake of just seven teaspoons a day-which is less than half of current average consumption. Data from the National Diet and Nutrition Survey (NDNS) shows adults get 222% of the recommended amount of energy ‘ more than double – from sugar than they should (11.1% of total energy), primary-school children (four to 10 years old) get a worrying 270% of the recommended amount (13.5%) and adolescents consume 282% of the guideline amount (14.1%).
Lead report author of The Sugar-Traps and Sweet Deceptions That Are Defeating Dieters and Public health nutritionist, Dr Emma Derbyshire notes: ‘Something is clearly going wrong. There is consensus that current sugar intakes are far too high, and reducing consumption of rapidly absorbed free sugars has been identified as a health priority. But how can consumers achieve the new sugar reduction targets when they don’t know what they are, and they are not checking how much sugar is in the foods they eat?’
The new Hermesetas research shows that seven out of ten (68%) admit they do not check the sugar in ready meals ‘ which have been identified as a source of hidden sugar ‘ and 64% do not check the sugar in breakfast cereals, another often-overlooked source of hidden sugar. NDNS data confirms that breakfast cereals provide 9% of the average adults’ daily intake of free sugar.
The Hermesetas research also reveals widespread ignorance around different types of sugar, with consumers convinced that brown sugar is healthier than refined white sugar, and that honey is much better than both. Dr Emma Derbyshire says: ‘Although honey may contain some additional antioxidants, it is essentially sugar ‘ and in terms of weight control, and its impact on blood-sugar levels, it is just as challenging as white or brown sugar.’
GP, Dr Gill Jenkins says: ‘Most people know that weight loss is all about reducing calories in, and increasing calories burnt. It’s a simple equation ‘ but it is complicated by individual eating habits, dietary desires, especially many peoples’ cravings for sweet tasting foods and drinks, and motivations to lose weight.’
Dr Jenkins adds: ‘We live in a world which demands simple and easy-to-achieve solutions. We also know that significant weight loss can be achieved through small, but sustainable long-term changes ‘ and swapping sugar for a low or no-calorie sweetener ticks both these boxes. Sugar substitution is a simple and achievable way to cut calories. It requires no will-power and allows dieters ‘ and anyone who wants to maintain a healthy weight ‘ to enjoy sweet treats which are free from unhealthy free sugars and excess calories.’
Three out of four (73%) people believe small but long-term dietary changes are an effective way to lose weight ‘ a view which is supported by solid evidence. Life coach and agony aunt Carole-Ann Rice says: ‘This is a key finding because we know that replacing sugar with a no – or low-calorie sweetener such as Hermesetas is a small and simple change which reduces both sugar and calories. The only question is, ‘Why aren’t more people using a no- or low-calorie sweetener instead of sugar?’
Reducing daily calories by 10%
A review of 16 studies confirmed that switching sugar for low-calorie sweeteners like Hermesetas reduced average daily calorie intake by 10% and led to a statistically significant weight loss of 0.2kg per week [4]. Analysis carried out as part of the review estimated that switching from sugar to sweeteners would lead to weight loss of 3% in 12 weeks ‘ and over year, would equate to a 10kg loss for a 75kg person.
Sugar reduction myths
=====
Loss of methanol, calculated barrier and reaction energy (gas phase, electronic energies; products apart; closed-shell steps only; ±0.6 kcal/mol)

barrier, reaction energy in kcal/mol
CN/C=C(/C)C(C)OC>>C/C=C(C)\C=N\C.CO  40.4  11.1
C=C/C=C(\S)OC>>C=CC=C=S.CO  40.1  20.1
COC(N)(S)CC(C)=S>>CC(=S)CC(N)=S.CO  32.7  0.7
COC(C)/N=C(\C)F>>C=C(F)/N=C\C.CO  57.1  27.0
CCCC1(OC)[C@H](C)[C@H]1C>>CCC=C1[C@H](C)[C@H]1C.CO  76.4  26.3
C=CCC(S)(CO)OC>>C=CCC(=S)CO.CO  39.4  14.2

-----

Computed reactions and their energies (electronic energies, gas phase; relative to separate molecules; products in contact; closed-shell steps only; machine-learned potential)

CC(O)/C=C/[PH2:3].O=[C:1]1C(O)N[NH:2]1 → C[C@@H](O)/C=C/[PH:3][C:1](=O)[C@H](O)N[NH2:2] (two become one): broken C1–N2, P3–H4; formed C1–P3, N2–H4; reaction energy -16 ± 1 kcal/mol

CC(O)/[CH:3]=[CH:4]/P.O[CH:2]1NNC1=[O:1] → C[C@@H](O)[C@@H:3]([O:1]C1=[C:2](O)NN1)[CH2:4]P (addition): broken C2–H5; formed O1–C3, H5–C4; reaction energy +11 ± 1 kcal/mol

CC(O)/C=C/[PH2:3].O=[C:1]1NN[CH:2]1O → CC(O)/C=C/[PH-:3].O=[CH:1]N/[NH+]=[CH:2]\O (exchange): broken C1–C2, P3–H4; formed C1–H4; reaction energy +35 ± 2 kcal/mol

-----

Calculated barriers (electronic energies, gas phase; relative to separate molecules; closed-shell steps only; from a machine-learned potential)

C[C@@H]1CC[O:1][CH2:2][C@H:3]1C>>CC(CC[OH:1])[C:3](C)=[CH2:2]
broken O1-C2, C3-H4; formed O1-H4
activation energy 86 ± 1 kcal/mol

C[C@H]1[C@H](C)C[CH2:1][O:2][CH2:3]1>>C[C@@H]([C@H](C)C[CH3:1])[CH:3]=[O:2]
broken C1-O2, C3-H4; formed C1-H4
activation energy 92 ± 2 kcal/mol

C[C@H]1[C@H](C)C[CH2:1][O:2][CH2:3]1>>CC(C[CH:1]=[O:2])C(C)[CH3:3]
broken C1-H4, O2-C3; formed C3-H4
activation energy 95 ± 2 kcal/mol

C[C@@H]1CC[O:1][CH2:2][C@H:3]1C>>CC1CC[O:1][C:3]1(C)[CH3:2]
broken O1-C2, C3-H4; formed O1-C3, C2-H4
activation energy 101 ± 1 kcal/mol

O=C[P:1]12=[C:3]3NS[C:2]13O2.OC(CS)O[OH:4]>>O=C[P:1]1O[C@H:2]2SN[C@@:3]12[O:4]O[C@@H](O)CS
broken P1-C2, O4-H5; formed C2-H5, C3-O4
activation energy 39 ± 1 kcal/mol

CC(P(C)O)[CH3:1].N=[C:2](CS)[Cl:3]>>CC(P(C)O)[CH2:1][C:2](=N)CS.[ClH:3]
broken C1-H4, C2-Cl3; formed C1-C2, H4-Cl3
activation energy 71 ± 1 kcal/mol

CC(C)[P:1](O)[CH3:2].N=[C:3](CS)[Cl:4]>>CC(C)[P:1](O)[Cl:4].N=[C:3](CS)[CH3:2]
broken P1-C2, C3-Cl4; formed P1-Cl4, C2-C3
activation energy 77 ± 1 kcal/mol

C=[C:1](C#N)[CH:2](C)[BH:3]O>>C=[C:1](C#N)[B:3](O)[CH2:2]C
broken C1-C2, B3-H4; formed C1-B3, C2-H4
activation energy 58 ± 1 kcal/mol

C=C(C(C)B[OH:3])[C:1]#[N:2]>>C=C1C(C)B[O:3][C:1]1=[NH:2]
broken O3-H4; formed C1-O3, N2-H4
activation energy 63 ± 1 kcal/mol

CC(B[OH:3])[C:2](C#N)=[CH2:1]>>C[C@@H]1B[O:3][CH2:1][C@H:2]1C#N
broken O3-H4; formed C1-O3, C2-H4
activation energy 80 ± 1 kcal/mol

CC(B[OH:3])[C:2](C#N)=[CH2:1]>>C[C@@H]1B[O:3][CH2:1][C@@H:2]1C#N
broken O3-H4; formed C1-O3, C2-H4
activation energy 81 ± 1 kcal/mol

C=C(C(C)[BH:3]O)[C:1]#[N:2]>>C=C1C(C)[B:3](O)[N:2]=[CH:1]1
broken B3-H4; formed C1-H4, N2-B3
activation energy 83 ± 1 kcal/mol

C/C=C\C1=N[C@@:2]23NC[C@@:1]12[CH2:3]3>>C/C=C\C1=N[C:2]NC[C:1]1=[CH2:3]
broken C1-C2, C2-C3
activation energy 17 ± 1 kcal/mol

C(=C/[CH3:1])/C1=N[C@:3]23C[C@:2]12CN3>>C(/C=C1/N=[C:3]2C[CH:2]1CN2)=[CH2:1]
broken C1-H4, C2-C3; formed C2-H4
activation energy 24 ± 2 kcal/mol

C/C=C\C1=N[C@:4]23C[C@:1]12[CH2:2][NH:3]3>>C/C=C\C1=N[C:4](=[NH:3])C[C:1]1=[CH2:2]
broken C1-C4, C2-N3
activation energy 28 ± 2 kcal/mol

C/C=C\C1=[N:4][C@:3]23C[C@:1]12C[NH:2]3>>C/C=C\C(=[C:1]1/C[N+:2]#[C:3]C1)[NH-:4]
=====
(end of the data)
While low calorie sweeteners can cut sugar consumption massively, many people are unaware of the sweet swap advantages that low-calorie sweeteners provide or indeed the differences between low calorie sweeteners. The Hermesetas poll found a quarter (25%) wrongly believe all sweeteners are the same, and a similar number (26%) are not sure if there are any differences.
Three out of five adults (59%) say they would replace sugar in recipes, if it could be done easily. Yet three out of five (58%) had never used a low-calorie sweetener instead of sugar in tea or coffee, and two out of three (65%) had not used low-calorie sweeteners when cooking or baking.
In summary, Dr Emma Derbyshire says: ‘Experts agree that sugar, and the excess calories it provides, is a key contributor to rising levels of obesity. We all know that cutting sugar will cut calories, and that cutting calories is crucial for weight loss. But as the Hermesetas data shows, dieting takes determination and it can be even more difficult to achieve the long-term changes needed to maintain weight loss.
‘That’s why evidence based low- and no-calorie sweeteners like Hermesetas are such an effective weapon in the war on obesity. Swapping sugar for a low or no-calorie sweetener is a simple, safe and sustainable change, it requires no willpower and there is no sense of denial. If you crave something sweet, you can reward yourself with a low-calorie treat ‘ so there is no temptation to cheat.’
‘However, as the Hermesetas survey shows, there is unfortunately a significant proportion of consumers that have not tried sweeteners because of myriad myths and misconceptions about how safe they are to consume regularly ‘ many of them promoted by unqualified bloggers and self-appointed experts.
“The real experts ‘ scientists and academics in the European Food Standards Agency, the US Food and Drug Administration, and other government health agencies ‘ have confirmed that sweeteners are not only safe, but they can play an important part in weight loss and managing blood sugar levels.’
-- calculated results --
/*
Computed activation energies (electronic energies, gas phase; relative to separate molecules; from a machine-learned potential, ±0.03 eV)

reactant: C1NCOCO1.O=C=C1CS1
product: [O-]/C(=C1\CS1)[NH+]1COCOC1
barrier: -0.02 eV
*/
-- end --
For information and recipes which show how easy it is to make sweet treats that aren’t packed with calories, go to www.hermesetas.co.uk
[1] A survey of 1003 adults aged 18 to, conducted by Ginger Research Global in Summer 2019
[2] 686 positive responses to Q5 out of 772 who had lost weight
[3] 686 positive responses to Q5 out of 772 who had lost weight
[4] De la Hunty A et al. Nutr Bull 31: 115-128.